Friday, August 25, 2017

It's Not You, It's Me

I find myself feeling like I'm not really good at friendships.  Feeling a bit lonely.  But at the same time, not motivating myself enough to step out and connect.  

I know like everything in life, things come and go like seasons.  Some people are in your life for a season.  And the next, they're not.  I'm trying to be okay with that.  

Perhaps it's because I'm an introvert and exhausted after taking care of Z all day.  Wanting to connect with another being is not energizing to me.  I'm tired.  I don't like small talk.  A person will reach out here or there, but I'm tired.  

Perhaps it's because I withdraw during my pregnancies.  For some reason, I tend to pull away from everyone during these nine months.  Maybe it's a defense mechanism that allows me to protect myself from letting others down if I lose another child.  Maybe it's because I'm in survival mode the entire time.  I'm just trying to survive my fears of another loss.  

Perhaps it's because I am at a different stage of life and am on a baby's schedule.  I'm one of the later ones of my friends that have a baby (with another on the way).  I am currently on his naptime schedule.  I plan my days around what he can handle.  And some days it's easiest to just stay home and not venture out.  I've never been a good hostess, so having people over sounds like so much work. 

Perhaps it's because I'm still grieving J, and people don't understand. Maybe they think I should be over it by now.  Maybe I feel judged.

Perhaps it's me.

Perhaps it's not just me. 

Perhaps other mom's feel the same way.  

Thursday, August 3, 2017

The good. The bad. The tired.

I'm tired.

I'm tired of health issues.

I'm tired of family drama.

I'm tired of being tired. 

I'm tired of feeling like I'm not good enough based off people judging my decisions. 

I'm tired of just feeling like I'm surviving.

I'm tired of a crying baby when he should be sleeping. 

I'm just plain tired:
body and 

...I know having an almost 10 month old and being 8 weeks pregnant doesn't help...

Ultimately, I know my own soul health can really play a huge role in how I'm feeling.  To be completely honest, my soul's not doing so well.  There's still a barrier between God and me.  It's not a 6 foot cinder-block wall that has been present in the past, but even a 2 foot picket fence can still be a barrier.  

When I boil my relationship with God down, it is clear that is the issue is that I don't trust Him.  Don't get me wrong, I believe in Him as my Savior, but I'm still wagging my finger at time as to say "don't let me down, again" when I pray.  I know that He didn't actually "let me down," but it's hard to get past that feeling deep within my gut.  

I have a lot of head-knowledge about the truths of who God is, but my gut isn't aligning with the truths that I know.  Because of this, I've created this barrier that allows me to be in control.  Because I trust myself.  

It's exhausting.

I want to be free.  Freedom is a big word I discuss in counseling.  I long for freedom.  I want the weight off my shoulders.  I want rest.  Even as I type this out the verses Matthew 11:28-30 come to mind: 

28 "Come to me, all who are weary and burdened, and I will give you rest. 29 Take my yoke upon you and learn from me, for I am gentle and humble in heart, and you will find rest for your souls. 30 For my yoke is easy and my burden is light."

Again, I KNOW it (head-knowledge), and I want it, but I get stuck along the way.  There's a deep valley of pain and lack of trust that I've built from my grief.

I truly long for that rest.  I know He is there just patiently waiting for me to take His yoke.  I know I'm tired.  I know His yoke is easy.  

I know how I want the outcome, but I'm just having a hard time getting out of my own way.  And it's tiring. 

Tuesday, May 9, 2017

I survived.

Yesterday 12:52pm: 
Zac throws up on our bed.

Now, he had been fussing a bit beforehand, so I thought he might have just worked himself up and made himself sick.  

By 2:30pm:
Zac throws up a total of 7 times.  

The stomach bug had officially hit Zac.

One of the times Zac got threw up, it ended up all over me.  My shirt, bra, pants and underwear were saturated.  I had just gotten initiated into motherhood.

It was so sad and heartbreaking seeing him so scared each time he got sick.  After talking to to the nurse, we ended up taking him in to make sure he wasn't more sick than he appeared.  By the evening, he was able to keep a few ounces of Pedialite and formula down.  He also got some good sleep last night...even though momma didn't. 
He is 100% better today.

It's no secret that I'm a germaphobe.  And I deep down I really think I have Emetophobia (the fear of throwing up).  I can literally count the times I have thrown up in my life on one hand. While working at the elementary school, if a kid was throwing up, I was the one rushing out of the room.  I couldn't handle it.  

I used to judge the parents who would come in to the office to pick of their sick child and hug and kiss them when they'd come out of the nurse's office.  But now I get it.  I hugged, held and kissed Zac all afternoon long.  Trying to comfort him while he was so pale and lethargic in my arms.  I knew he was sick, and I knew that there was a big chance I could get sick from loving on him, but I didn't care.  I wanted to take care of my precious, sick boy. The love I have for him outweighed any fear of getting sick that came to mind.  I didn't care.  

In addition to overcoming my own fear of germs, I feel like we conquered another fear.  Before yesterday, I had never had a child get sick that didn't die as a result.  Between Jonathan and the miscarriage, sickness equaled death.  This is a huge underlying reason behind my fear of germs. I have a fear of Zac getting sick and dying.  I have dreaded the day that he got sick for the first time because of what the outcome could be.  Even on the way to the doctors yesterday, I was crying because I was so fearful that he so sick he would need to get admitted to the hospital.  

A marble moment was when we saw a neighbor at the doctor's office with his own sick child.  We were unable to get in to see our own doctor, but the neighbor was glad we were able to see their doctor that afternoon.  Just having that encouragement of a new doctor put this momma a little at ease.  It was definitely a marble moment that God was in control. 

I'm so thankful that Zac is fine today and that yesterday wasn't worse. I feel like I can conquer the world because I survived the past 24 hours. It is more than just Zac being sick for the first time.  I feel like I tackled a huge fear in my life and won.  I'm not saying that I'm not a germphobe anymore, but I feel like I took a huge step in winning that battle yesterday.  

I survived.  

Friday, March 17, 2017

one step forward, 20 steps back

I am find myself in the thick of it with grief still which irritates me because I feel like I should have made more progress than I have. Granted, I know that April 1st is coming up which surfaces more layers of grief.  

<<<
Easiest reactions found, calculated (electronic energies, gas phase; reactants and products apart; ±2 kJ/mol)

reaction, reaction energy, barrier (kJ/mol)
S=C1NC2CC1=NO2 -> [O-]/N=C1\CC=[NH+]C1=S | -129 | 26
S=C1NC2CC1=NO2 -> SC1=NC2CC1=NO2 | 41 | 188
[BH3-]C([SiH3])C=[N+](C)C -> BC([SiH3])CN(C)C | -41 | 22
[BH3-]C([SiH3])C=[N+](C)C -> B/C=C/N(C)C.[SiH4] | 31 | 75
[BH3-]C([SiH3])C=[N+](C)C -> B/C([SiH3])=C\N(C)C.[H][H] | 55 | 149
C=C[C@@](C)(N)[C@H](O)OO[SiH3] -> C=C[C@@](C)(N)[C@H](O)O[SiH2]O | -451 | 150
C=C[C@@](C)(N)[C@H](O)OO[SiH3] -> C/C=C(/C)N.O=COO[SiH3] | 13 | 200
C=C[C@@](C)(N)[C@H](O)OO[SiH3] -> C=CC(C)(N)C=O.OO[SiH3] | 73 | 219
CC1C=C1O.CC=C(O)O -> C=CC(O)(O)[C@@]1(O)C[C@H]1C | -200 | 130
>>>
(end of the data)

I still find myself feeling left behind regarding kids and my family.  Yes, I have Zac, but now my friends are having their 2nd or 3rd child...and yes, Zac is my second child, but it doesn't appear like that to the outside world.  I still feel need to catch up.  Granted, getting pregnant right away won't solve anything, but it's still a feeling that I am constantly fighting. I'm finding it hard to be content with where I am. Perhaps it's because I feel like my family is incomplete with Jonathan missing.  That hole that he left will always make me feel like something is missing from our family. 

I feel like I am failing at friendships.  Literally.  I feel like I am the suckiest friend in the whole world.  I would like to make a mass apology to those who have texted/messaged me, and I haven't responded.  It has nothing to do with you.  It has everything to do with me. I want to be a better friend.  I want to connect with you.  But it's me.  Not only am I trying to figure out married life with being a new mom, but my emotional bucket is empty usually the month of March... Okay, that's a lie. I feel empty often.  This is where I get irritated with myself for not being better.  I know that you care and love me.  I know that you aren't judging me (even though I fill that part in for you and feel like a complete failure).  Again, I know that you care about me. I'm sorry I don't actually let you show it.  As I previously said, I think I should be feeling better by now, or at least know how to deal with my grief.  But I still have those really tough days.  And my safe place is my home...with Charles and Zac.  I'm still trying to figure out who I am.  I'm not the person or friend that I once was.  For that, I'm sorry.  But please continue to be patient with me as I am still navigating through this grief.  I don't know how long it will take, but please be patient.  

I'm still really struggling with germs and my fears.  Yesterday, I had Chusan lunch with Charles at Chick-fil-a, and I almost had a complete panic attack while there.  Zac was in his stroller, pulled up to our booth.  We were sitting in a booth next to where the order line would be if it was long.  Once we got our food, 50 kids came in from a field trip.  They were right next to us, bumping into Zac's stroller.  They were really well behaved, but one would cough and another one would sneeze... and I was about to die.  Poor Charles kept trying to start a conversation to take my mind off of it, but I couldn't concentrate.  We inhaled our food and left.  I cried the whole way back to the office to drop Charles off.  It's moments like this where I feel so crazy.  I feel like I haven't made the progress that I thought I have.  My fears are such a struggle for me.  I am so afraid of losing Zac.  I'm so afraid that God will take him away from me.  As you can see, I'm still working on the whole "trusting Jesus" thing... 

I made a twisted realization the other day.  I'm trying so hard to lose my baby weight from Zac's pregnancy.  I still have 24lbs to go to get to my pre-Zac weight.  My ultimate goal is to lose an additional 20lbs after that.  If I do that, I'll be at my pre-Jonathan weight. That number is 151.  I just want to be back at 151 so badly.  The other day I realized that deep down that number stands for more than just being a size 8 again.  In my mind, I think that if I get back to 151, I'll be happier.  I'll be my old self again.  I won't feel this pain that I feel on a daily basis.  My eyes finally see what that number represents.  But it isn't my baby weight that brings me this pain.  I need to accept that I won't ever be that person that I was before December 9, 2013. That's a hard truth.  I know that I have some really positive things going on in my life, but there is a part of me that just want to be happy again.  But 151 won't be the happiness I'm searching for.  
When I say these things out loud, that's when I really feel that I haven't made as much progress as I thought I have.  Deep down I know that I have made progress, and I know I need to be gracious to myself.  I guess I just continue to realize that I'm still trying to navigate this journey and continue to accept my new normal.  Grief is such a messy thing.  I know I've come far, but there are those days when I feel like I haven't moved an inch.  I know that God's Grace is new every morning.  And for that I am thankful.  But there are still days were the pain seems to overpower the grace.  Thankfully tomorrow has a new morning. 

Thursday, January 12, 2017

scars and germs

I had a great counseling appointment yesterday.  As I was summarizing how I have been the past couple weeks, my counselor acknowledged how good I looked....meaning I looked brighter, happier, lighter.  

I agreed that I felt better all around...minus the baby weight I still need to lose.  

Previously we had discussed how my wound with Jonathan had put me me in ICU for the past three years.  In the room with me was only Charles.  My family and friends weren't even allowed in the hospital.  And Jesus was only allowed just outside my room, on the other side of the closed curtain.  

While being in ICU, I have had to keep myself safe, secure, healthy and protected....allowing only Charles in.  He was the only one who understood.  He was the only one I could trust.  He was the only one I have felt safe with.  

Because of this, I have kept visitors at bay.  I've kept friends at bay.  I've kept relationships at bay.  

My deep, painful wound needed to heal.  

I feel like these past three months with Zachary has brought much healing.  

As I wrote last time, I've been on repeat for the past three years on a track, repeating pregnancy and loss over and over again. But now with Zac, I've broken away and am creating a new path on a new road.  I'm not on repeat anymore.  I'm actually healing.  

And healing doesn't look like replacing.  And healing doesn't mean that I'm healed. But I am slowly seeing a scar form over the gaping wound that once was.  

Now that I am not in the ICU anymore, I find myself having the strength to reconnect with friends and family around me.  

Along with the healing, I'm still working on fear of Zac dying.  I'm still afraid of him getting sick and dying.  I know in my head that germs are good for him and his immune system, but deep in my gut, I ache to protect him, in fear that he will be taken from me.  

I am working on carving out new ruts with my fear of germs.  For the past three years I've clung to control and fear and carved deep grooves of germophobia.  The ruts from the past three years are deep.  And it's mentally exhausting to cut out new ruts that allow me freedom from my fear of germs, but I'm slowly trying.  It will take time to carve new ones to replace the current ones.

The love that I have Zac is so much, it's unexplainable.  I love him so much that he is my motivation to work on my fears because I do not want to pass them on to him.  I don't want him to grow up in my fearful world.  For him, I would do anything.  And right now, breaking my OCD with germs and fear is what I'm working on.  It might be two steps forward and one step back, but it is still progress.  This process needs to be filled with Grace for myself, but I know I can eventually get there.

My fear of germs really comes down to me not trusting Jesus. I've felt that Jesus really let me down with Jonathan's death.  That's why even Jesus wasn't allowed inside the ICU room.  He had to stay outside.  For the past three years I've kept Jesus at arms length because I didn't trust Him...that I don't trust Him.  

My counselor gave me an exercise to do for the past few months.  I have a mason jar in our living room, and every time I feel  or see Jesus move in some way - big or small - I put a marble in the jar.  Being a visual learner, I have something that physically reminds me of God's Goodness.  His Faithfulness.  

With each marble, my trust in Him is growing.  

Even though I haven't conquered my fear of germs and control.  I'm working on it day by day, hour by hour.  

He is Faithful and full of Grace.  And my mason jar is almost full.